Williamson Student Handbook 2023-24 | Page 55

Student Traditions
Students are expected to follow a few traditions that have been passed down from one class to another : no one may walk on the college seal in the Rowan Hall lobby ; underclassmen must use the left stairway on the Rowan Hall center staircase , while Seniors alone may use the right staircase .
Access to Buildings
Unrelated to the article above, a table of results:
____________
Computed reactions, easiest found (gas phase, no zero-point energy; products in contact; machine-learned potential, ±1.8 kJ/mol)

Reactions of CCC/C=N\[OH2+]
1. CCCC#[NH+].O; barrier 29 kJ/mol, reaction energy -223 kJ/mol  (loss of water)
2. CCC/C=[NH+]\O; barrier 140 kJ/mol, reaction energy -106 kJ/mol  ([1,2] hydrogen shift)

-----

Addition, calculated barrier and reaction energy (gas phase, electronic energies; relative to separate molecules; closed-shell steps only; ±0.8 kcal/mol)

barrier, reaction energy in kcal/mol
CC#C/C=C\N.O=CCN=O | CC#C[C@H](C=N)[C@@H](O)CN=O | 17.8 | -13.7
C=CC=C(C)C.F/C(Cl)=C(/S)Cl | C=C[C@H](C(=C)C)[C@](F)(Cl)[C@@H](S)Cl | 37.6 | -24.8
CSC(=S)C#N.NC1=CSCO1 | CS[C@H](C#N)S[C@H]1SCOC1=N | 4.5 | -25.3
BrC1NO1.NN1BCS1 | NN1SC[BH-]1[NH+]1OC1Br | 2.6 | -4.1
OC1C=NC1.OC=C1CCC1 | OCC1([C@H]2N=C[C@@H]2O)CCC1 | 35.1 | -27.9
CSC(C)[SiH3].NC#CC=O | CSC([SiH3])CC(N)=C=CO | 63.7 | -19.8
NC#CC=O.O=COC1CC1 | NC(=C=C=O)C(O)OC1CC1 | 33.8 | -19.2
F/C=C\C(=S)S.Fc1ccc(Cl)o1 | F/C=C\C(=S)SC1(Cl)CC=C(F)O1 | 29.9 | -8.5
C=C(S)ONC.CC(S)SC=O | CNOC(=S)C[C@H](O)S[C@H](C)S | 17.5 | -23.0
CSC(C)[SiH3].NC#CC=O | CSC(C)([SiH3])C(N)=C=CO | 61.1 | -22.2
____________
At no time may students have access , without authorization , to any room , building , or portion of a building which is locked , or any building or area not assigned for authorized student activities . A Williamson ID card serves as the key to an increasing number of campus buildings .
ID Cards
Student ID cards must be visible at all times when on campus or when representing the college off campus and must be presented to any authorized college official upon request . Student ID cards serve as the student ’ s key to his dormitory as well as many campus buildings . Students inside their shop building may keep their ID in their shop locker but must have it on their person any time they leave the shop . When returning to campus at night , students must present their ID cards to the security guard .
If a student loses his ID card ( or it is stolen ), he must report it lost / stolen , either by phone or email PRIOR to any ID check , whether at the guard house or by any other Williamson supervisor and take the necessary steps to replace the ID card , or he will be issued points for not having his ID card . The replacement fee for a lost ID card is $ 20 .
Medical Insurance
All students must have current / active medical insurance to retain their scholarships . On a routine basis , the Director of Health Services will verify each student ’ s medical insurance , confirming that the policy is still active , and that the student is still a covered member under the policy . Students are required to update Health Services immediately if they undergo a change of insurance . Students may not attend Williamson without medical insurance and students found to be uninsured may be dismissed .
Personal Property
The college does not insure , and is not responsible for , the personal property of students . Students must lock their belongings in college-provided lockers ( wooden wardrobes or closets ).
Property Damage
Students are expected to be responsible in the use of college property ( facilities , equipment , etc .). Students who neglect to use proper care with property will be liable to citation for conduct code violations as follows : neglect ( 4 or 8 points ), gross negligence ( 16 to 32 points ), and willful negligence ( 32 points to dismissal ). In addition , if the damage to college property involves gross and / or willful negligence , the student may be required to make monetary restitution for the damaged property at contractor rates ( whether or not a contractor performs the repair ).
College Vehicle Safety
Students in a college vehicle or on machinery equipped with a seatbelt are required to use the seatbelt on and off campus . Students who fail to do so are subject to 4 points for the first offense and 8 points for subsequent offenses .
Students may not engage in horseplay . Points will be administered according to the nature of the horseplay and the extent of any damage caused by the horseplay .